
King County lost FEMA homelessness funding because the region is too wealthy

Unrelated to the article above, simulation data:
<<<
Isomers, calculated energies in eV (gas phase, electronic energies; best shapes found; machine-learned potential)

CCO[C@]1(C)C[C@]12CN=CO2 < C=NCC(C)(C=C=O)OCC < C=NC[C@H]1C(=O)[C@@]1(C)OCC < C=NC[C@H]1C(=O)[C@]1(C)OCC < C=NCOC1(OCC)C=C1C < C=NCOC1=CC1(C)OCC
0.00, 0.26 ± 0.03, 1.23 ± 0.03, 1.30 ± 0.03, 1.92 ± 0.03, 2.25 ± 0.03

CC[C@H]1C(=O)C[C@H]1OC < CCC(=C=O)C(C)OC < CCC#COC(C)OC
0.00, 0.03 ± 0.02, 1.37 ± 0.02

C=C/C(C)=C\C(=O)Cl < C=C(C)/C=C\C(=O)Cl < C[C@]12C[C@H]1[C@H]2C(=O)Cl < CC1(/C=C(\O)Cl)C=C1
0.00, 0.19 ± 0.02, 1.18 ± 0.02, 2.46 ± 0.02

COC1CCC(=O)C1 < COC1C=C(O)CC1 < COC1CC=C(O)C1 < C=C(CCC=O)OC < COC(C)CC=C=O < C=C(O)C/C=C/OC
0.00, 0.47 ± 0.01, 0.52 ± 0.01, 0.73 ± 0.01, 0.92 ± 0.01, 1.13 ± 0.01

CC/C(C)=C(/C=O)CC < C=C(CC)C(C=O)CC < C/C=C1\C[C@H](O)[C@@H]1CC
0.00, 0.19 ± 0.02, 0.76 ± 0.02

CC(Cl)/C(Br)=C(/F)C#N < CC(Cl)(C#N)/C(Br)=C/F < CC1=C(Br)C(F)(Cl)C1=N < CC1(Cl)C(=N)C(F)=C1Br < C/C(Cl)=C(/Br)C(F)=C=N < CC1(Cl)[C]NC(F)=C1Br < CC1=C(NCl)C(F)=C1Br
0.00, 0.13 ± 0.03, 0.49 ± 0.03, 0.65 ± 0.03, 1.20 ± 0.03, 1.58 ± 0.03, 3.58 ± 0.03

C[C@H](N)[C@H](C#N)[C@@H](O)C(=O)F < C[C@H](N)[C@@H]1C(=N)O[C@H]1C(=O)F < C[C@H](N)[C@@H]1C(=N)O/C1=C(/O)F
0.00, 0.56 ± 0.03, 1.81 ± 0.03

CC(=O)C(C)N(C)C < CC(CC=O)N(C)C < C=C(O)C(C)N(C)C
0.00, 0.30 ± 0.02, 0.35 ± 0.02

CC(=N)C12NP1(C)=C2C < C=C1/C(=C(/C)N)NP1C < C=C1C2(C(C)N)N=P12C < C=C([P-]C)C(=N)C(C)=[NH2+]
0.00, 0.31 ± 0.03, 0.37 ± 0.03, 1.49 ± 0.09

CCCOC(C)CC#N < C=C=NC(C)OCCC < C=CN1CC1OCCC
0.00, 1.18 ± 0.03, 1.83 ± 0.03

-----

Lowest calculated barriers found (gas phase, no zero-point energy; products apart; closed-shell steps only)

From C[C@@H](N)[C@H](S)[Si@H](C)N(C)O
1. C=N[Si@@H](C)[C@@H](S)[C@@H](C)N.O; barrier 246 ± 3 kJ/mol   ΔE -103 ± 3 kJ/mol  (loss of water)
2. C/N=[Si](/C)[C@@H](S)[C@@H](C)N.O; barrier 300 ± 3 kJ/mol   ΔE -16 ± 3 kJ/mol  (loss of water)
3. C/N=[Si](\C)[C@@H](S)[C@@H](C)N.O; barrier 300 ± 3 kJ/mol   ΔE -38 ± 3 kJ/mol  (loss of water)
4. CCN.CN(O)[SiH](C)C=S; barrier 302 ± 3 kJ/mol   ΔE +115 ± 3 kJ/mol
5. CC=N.CN(O)[SiH](C)CS; barrier 406 ± 3 kJ/mol   ΔE +75 ± 3 kJ/mol
From CNCC(S)OCN
1. CNCC=S.NCO; barrier 170 ± 2 kJ/mol   ΔE +78 ± 2 kJ/mol
2. CNCC=O.NCS; barrier 228 ± 2 kJ/mol   ΔE +50 ± 2 kJ/mol
3. C=N.CNCC(O)S; barrier 245 ± 2 kJ/mol   ΔE +74 ± 2 kJ/mol
4. CN/C=C/OCN.S; barrier 252 ± 2 kJ/mol   ΔE +85 ± 2 kJ/mol  (loss of hydrogen sulfide)
5. C[NH2+]C[C-](S)OCN; barrier 266 ± 2 kJ/mol   ΔE +241 ± 2 kJ/mol  ([1,3] hydrogen shift)
From C=NNC1CC2=C(CCO2)O1
1. C=N/N=C/CC1=C(O)CCO1; barrier 138 ± 3 kJ/mol   ΔE -42 ± 3 kJ/mol
2. C=NNC1CC(=O)C2(CC2)O1; barrier 198 ± 9 kJ/mol   ΔE -48 ± 3 kJ/mol  ([1,3] shift of a group)
3. C#N.NC1CC2=C(CCO2)O1; barrier 263 ± 3 kJ/mol   ΔE -63 ± 3 kJ/mol  (loss of hydrogen cyanide)
From CC[C@@]1(C)C[C@H]1Br
1. C=CC(C)(Br)CC; barrier 183 ± 2 kJ/mol   ΔE -34 ± 2 kJ/mol
2. C=C(CC)CCBr; barrier 289 ± 2 kJ/mol   ΔE -28 ± 2 kJ/mol
3. CC/C(C)=C(/C)Br; barrier 295 ± 2 kJ/mol   ΔE -39 ± 2 kJ/mol
4. Br.CCC1(C)C=C1; barrier 317 ± 2 kJ/mol   ΔE +191 ± 2 kJ/mol  (loss of hydrogen bromide)
>>>

Despite its homelessness "state of emergency," King County no longer qualifies for a federal grant used by local shelters and food banks.

King County lost FEMA homelessness funding because the region is too wealthy


Josh Cohen


King County’s boom times are filled with contradictions.

The tech-fueled expansion has built a massive amount of wealth for some, and widened the gap between the area’s haves and have-nots. Average wages are up, but so is the cost of living for countless workers struggling to make rent or put food on the table. Unemployment is down, even as at least 11,200 residents find themselves homeless.

And now the county’s growth is actually making it harder for service providers to help people straining under the weight of a more expensive region.

Each year for nearly three decades, King County has received funding from the Federal Emergency Management Agency that helps pay for homeless shelters, food banks and rental assistance. Funding from the Emergency Food and Shelter Program is distributed to counties based on their poverty and unemployment rates. In early August, shelter and food bank providers in this region learned that, for the first time since 1991, they would not be receiving money from FEMA because King County’s poverty and unemployment rates had dipped below the program’s threshold.

The Emergency Food and Shelter Program funding is available to counties with a minimum 4.9% unemployment rate and 15.6% poverty rate. King County’s unemployment rate is 3.4%, and 9.3% of residents live below the poverty line — currently defined as $25,750 a year for a family of four.

“King County statistics may illustrate that the county is doing too well to need these funds, but we all know that that’s not actually true,” said Linda Nageotte, president of Food Lifeline, a nonprofit that received funding from the program in the past. “The real issue is that the income gap is continuing to widen and those statistics are being artificially propped up by a higher number of high wage earners.”

In years past, King County’s grants from the program have ranged from $400,000 to about $2.5 million annually. Local service providers were counting on at least as much as last year’s award of $810,000. Last year, funds went to 20 organizations, split roughly 50-50 between homeless shelters and food banks.

“They’re not huge awards to any one organization, but they are dollars that are putting the most basic needs in front of people that need it most,” said Lauren McGowan, a senior director at United Way of King County, which disburses the FEMA funding to local organizations. “There’s no question that any loss of funding, whether on the food side or shelter and rental assistance side, is going to hurt people. Anytime you take money out of a system that is already completely overwhelmed, it has consequences.”

According to United Way, last year’s grant paid for more than 368,000 meals, 27,400 nights of shelter beds, 1,046 nights in motels and rental assistance for 160 people.

Shelter providers are scrambling to figure out how to deal with the lost funding. SHARE/WHEEL is a Seattle-based organization that manages 11 small indoor shelters and two sanctioned homeless encampments. Last year, the nonprofit received just over $28,000 through the grant program.

“If we want to continue operations, we’re going to have to find a way to fill that,” said SHARE/WHEEL’s Gary Eyerly, a formerly homeless man who got housing through the nonprofit’s work-exchange program. “There’s no extra money anywhere. … The immediate impact will probably be on our tent cities. Their day-to-day expenses are a little higher than indoor shelters. You wouldn’t believe how much it costs to have a Porta Potty out there getting serviced at the tent cities.”

Food Lifeline supplies Western Washington food banks and was the largest single recipient of the EFSP grant to King County in 2018. Receiving more than $154,000, Food Lifeline has used the funds to buy items for 25 food banks and 30 meal programs in Seattle.

“Because we’re a big food bank distribution center, we leverage our food purchasing power to get the food banks and meal programs the most of whatever they want,” Food Lifeline’s Nageotte said. “Last year, we provided almost 44,000 pounds of product through [the Emergency Food and Shelter Program]. Losing that definitely will be an impact felt by the organizations.”

Because the FEMA money is fairly flexible, Nageotte said it is often used to buy items that food banks and meal programs rarely get as donations, such as nitrile gloves for food preparation, disposable plates and cutlery, cooking oil, infant formula and frozen meat.

United Way’s McGowan said the organization is already in conversation with FEMA to appeal the decision or at least find money to cover the gap. SHARE/WHEEL’s Eyerly said his group wrote letters seeking help from Sens. Patty Murray and Maria Cantwell and U.S. Rep. Pramila Jayapal, whose district includes Seattle.

Longer term, McGowan said United Way will advocate for FEMA to change the way it decides whether a region qualifies for the program.

“We should absolutely be advocating at the national level to say we have an incredible homelessness crisis in this region, and some of these dollars should be used to invest in this community,” McGowan said.

“The reality is we as a community are not funding the needs of people who are homeless and also people who are food insecure at the scale of the problem,” she continued. “Until we increase revenue to do that or prioritize the funding to put into this area, we’re going to continue to have problems. We can’t solve it a local level only. We need to advocate for funding at the local, state, federal level.”

State Rep. Nicole Macri, D-Seattle, thinks part of the solution lies in a statewide income tax, since King County’s tremendous wealth goes largely untaxed.

“We’re not going to really get out of these challenges until we figure out the tax code issues,” she said. “I don’t know how many more times we can go back to the voters with sales and property tax requests.”

Macri also works as deputy director for strategy and outreach at the Downtown Emergency Service Center (DESC), a shelter and housing provider in Seattle. Last year DESC received almost $15,000 through the FEMA program.

“DESC will be able to weather a $15,000 reduction in our budget,” Macri said. “The city or county might be able to backfill [King County’s loss of the grant], but every time we backfill we’re not making progress on the problem.”

____________
Loss of hydrogen fluoride, calculated (gas phase, electronic energies; products apart; closed-shell steps only; machine-learned potential, ±3 kJ/mol)

(reaction energy; kJ/mol)
CC(C)(C)C(F)(Cl)CP>>CC(C)(C)/C(Cl)=C/P.F  55
CN(S)CCCCCF>>CN(S)C1CCCC1.F  -15
C[C@H]1C(=S)C[C@]1(O)F>>CC1C(=O)CC1=S.F  43
C#CC(=N)F>>C#CC#N.F  5
C=C=C[C@H](F)[C@@](C)(F)CF>>C=C=C/C(F)=C(/C)CF.F  51
CCC(F)(C=C=N)ON>>CCC(=C=C=N)ON.F  116

-----

[4+2] cycloaddition, calculated (gas phase, no zero-point energy; relative to separate molecules; closed-shell steps only; machine-learned potential, ±4 kJ/mol)

(barrier, reaction energy; kJ/mol)
- C=C1CN1CS.O=c1ncoo1 → SCN1C[C@]12COC1=N[C@@H]2OO1: 267, 180
- C/C=N\C#CBr.O=C=C1SC1Br → C[C@H]1N=C=C(Br)C(=O)[C@]12S[C@H]2Br: 81, -200
- C#CC(=O)CF.C=CCC(=S)S → C=CCC1(S)OC(CF)=C=CS1: 78, 1
- C=CC(=C)C#N.PC1=CCN=C1 → N#CC1=CC[C@]2(P)C=NC[C@@H]2C1: 75, -156
- C/C=N\C#CBr.O=C=C1SC1Br → C[C@H]1N=C=C(Br)C(=O)[C@@]12S[C@@H]2Br: 75, -205
- C#CC(=O)CF.C=CCC(=S)S → FCC1=C=CC(CC(=S)S)CO1: 133, -22
____________

McGowan said United Way of King County is also planning on fundraising to close the $800,000 gap.

“I wish I could say we were just sitting on a bunch of money we could fill the gap with, but we as an organization are not,” she explained. “But United Way and the broader philanthropic community are going to need to find ways to make sure these services continue. … It shouldn’t be $800,000 that forces these organizations to make really tough decisions.”